[Material]
~~~
Lowest calculated barriers found (gas phase, no zero-point energy; relative to separate molecules; ±0.7 kcal/mol)

# CC(=C=O)c1cccs1.[SiH4]
- CC([SiH3])(C=O)c1cccs1: activation energy 24.9 kcal/mol; ΔE -28.3 kcal/mol
- C/C(C=O)=C1\SC=CC1[SiH3]: activation energy 26.9 kcal/mol; ΔE -18.7 kcal/mol
- C/C(C(=O)[SiH3])=C1/CC=CS1: activation energy 39.0 kcal/mol; ΔE -12.6 kcal/mol
- CC(=C=O)C1([SiH3])C=CCS1: activation energy 43.2 kcal/mol; ΔE -6.6 kcal/mol
- CC(=C=O)[C@H]1C=C[C@H]([SiH3])S1: activation energy 44.3 kcal/mol; ΔE -7.9 kcal/mol
- C/C(C(=O)[SiH3])=C1\CC=CS1: activation energy 56.0 kcal/mol; ΔE -12.9 kcal/mol

# O=C=CCc1cccs1.[SiH4]
- O=CC([SiH3])Cc1cccs1: activation energy 27.3 kcal/mol; ΔE -31.6 kcal/mol
- [SiH3]O/C=C/Cc1cccs1: activation energy 30.3 kcal/mol; ΔE -42.9 kcal/mol
- O=C=CCC1([SiH3])C=CCS1: activation energy 43.6 kcal/mol; ΔE -9.2 kcal/mol

# CC(=C=O)CC#N.[SiH4]
- C/C(=C\O[SiH3])CC#N: activation energy 26.8 kcal/mol; ΔE -46.8 kcal/mol
- CC([SiH3])(C=O)CC#N: activation energy 27.9 kcal/mol; ΔE -31.4 kcal/mol
- CC([C]O[SiH3])CC#N: activation energy 40.6 kcal/mol; ΔE +7.4 kcal/mol
- CC(=C=O)C/C=N/[SiH3]: activation energy 49.9 kcal/mol; ΔE -20.9 kcal/mol

* * *

Isomers by computed energy, kcal/mol (gas phase, no zero-point energy; best shapes found; machine-learned potential, ±0.6 kcal/mol)

isomer,energy
C=[PH](N)O[SiH2]OC,0.0
COCP(N)O[SiH3],23.1
COP(N)CO[SiH3],28.0

isomer,energy
O=C1OCCC1CCCl,0.0
OC1=C(CCCl)CCO1,23.0
O=C=C(CCO)CCCl,33.0
~~~

[Request]
Write out the material above again, unchanged.

[Reply]
Lowest calculated barriers found (gas phase, no zero-point energy; relative to separate molecules; ±0.7 kcal/mol)

# CC(=C=O)c1cccs1.[SiH4]
- CC([SiH3])(C=O)c1cccs1: activation energy 24.9 kcal/mol; ΔE -28.3 kcal/mol
- C/C(C=O)=C1\SC=CC1[SiH3]: activation energy 26.9 kcal/mol; ΔE -18.7 kcal/mol
- C/C(C(=O)[SiH3])=C1/CC=CS1: activation energy 39.0 kcal/mol; ΔE -12.6 kcal/mol
- CC(=C=O)C1([SiH3])C=CCS1: activation energy 43.2 kcal/mol; ΔE -6.6 kcal/mol
- CC(=C=O)[C@H]1C=C[C@H]([SiH3])S1: activation energy 44.3 kcal/mol; ΔE -7.9 kcal/mol
- C/C(C(=O)[SiH3])=C1\CC=CS1: activation energy 56.0 kcal/mol; ΔE -12.9 kcal/mol

# O=C=CCc1cccs1.[SiH4]
- O=CC([SiH3])Cc1cccs1: activation energy 27.3 kcal/mol; ΔE -31.6 kcal/mol
- [SiH3]O/C=C/Cc1cccs1: activation energy 30.3 kcal/mol; ΔE -42.9 kcal/mol
- O=C=CCC1([SiH3])C=CCS1: activation energy 43.6 kcal/mol; ΔE -9.2 kcal/mol

# CC(=C=O)CC#N.[SiH4]
- C/C(=C\O[SiH3])CC#N: activation energy 26.8 kcal/mol; ΔE -46.8 kcal/mol
- CC([SiH3])(C=O)CC#N: activation energy 27.9 kcal/mol; ΔE -31.4 kcal/mol
- CC([C]O[SiH3])CC#N: activation energy 40.6 kcal/mol; ΔE +7.4 kcal/mol
- CC(=C=O)C/C=N/[SiH3]: activation energy 49.9 kcal/mol; ΔE -20.9 kcal/mol

* * *

Isomers by computed energy, kcal/mol (gas phase, no zero-point energy; best shapes found; machine-learned potential, ±0.6 kcal/mol)

isomer,energy
C=[PH](N)O[SiH2]OC,0.0
COCP(N)O[SiH3],23.1
COP(N)CO[SiH3],28.0

isomer,energy
O=C1OCCC1CCCl,0.0
OC1=C(CCCl)CCO1,23.0
O=C=C(CCO)CCCl,33.0

Hawaii Longline Association Supports Federal Agency Recommendations Regarding Human Trafficking in the Seafood Supply Chain
News Release from Hawaii Longline Association Feb 4, 2021
HONOLULU, HI February 4, 2021 / Human trafficking, including forced labor in fisheries and the seafood supply chain, has rightfully garnered attention in recent years. This unconscionable activity is not condoned by the Hawaii Longline Association (HLA) and other responsible fishing organizations, and has led to seafood industry-developed standards and social responsibility auditing mechanisms. Recent reports to U.S. Congress present government actions to further prevent and respond to such labor abuses including:
1) Department of Commerce and Department of State Report to Congress on Human Trafficking in the Seafood Supply Chain, Section 3563 of the National Defense Authorization Act for Fiscal Year 2020 (P.L. 116-92) and
2) Federal Agency Task Force on Human Trafficking in Fishing in International Waters.
"The Hawaii Longline Association commends the work of federal agencies to address this important topic and supports many of the recommendations made in these reports," said HLA Executive Director Eric Kingma.
Paramount among the recommendations covering domestic fisheries is the development of a temporary visa program for foreign fishing crews. "Providing foreign crews temporary work visas, as recommended in the Task Force report, is an important measure that would benefit foreign workers in our fishery, allowing them to go home and visit family and friends and then return to Hawaii via air travel in an efficient, humane manner," Kingma said.
Currently, foreign fishermen employed in the fishery are ineligible to obtain a visa and thus are prohibited from flying into Honolulu. Rather, these fishermen must board their employer's Hawaii-based longline vessel in a foreign port (e.g., Mexico or Canada) or U.S. Territory (e.g., American Samoa) and transit nearly two weeks to Honolulu to begin their legal employment, which is authorized under U.S. law (46 USC 8103(2)(b). However, despite being legally employed to fish on U.S. vessels fishing for highly migratory species in the U.S. EEZ and high seas, without visas they are required to stay within the Honolulu Harbor port area. The only exception to leave the port area is for medical visits or to depart from Honolulu International Airport with permission from the U.S. Department of Homeland Security, Customs and Border Protection (CBP).
The majority of the 140 active longline vessels operating out of Honolulu Harbor have legally employed foreign crew for over 30 years. Like migrant farm and food processing workers employed across the nation, these skilled fishermen temporarily leave their countries to seek higher paying jobs in the United States to support their families back home. Other U.S. tuna fleets that fish on the high seas also employ foreign crew, including U.S. distant water purse seine vessels, West Coast-based albacore vessels, and East Coast-based longline vessels. Hawaii longline crew are mainly from Indonesia, Philippines, Vietnam, and Pacific Island countries.

Hawaii longline foreign crew playing basketball at Honolulu Harbor (Photo: Jerry Saludez)
Approximately 700 foreign crewmen are employed in the Hawaii longline fishery under two-year contracts. Hawaii longline vessels principally operate in international waters, with fishing trips typically lasting 3 weeks, and land high quality, ice-chilled fish in Honolulu Harbor. Foreign crew employed in the fleet are paid a monthly salary plus incentives based on catch value. Time in port is usually 6 days. While in port, crew use shoreside facilities, connect with relatives and friends online and by phone, enjoy fellowship with other crew and visiting local community contacts, and receive medical/dental care. Watch Hawaii longline crew profile videos here: "Hooked" | Hawaii Longliners | Fishermen
While the Task Force and U.S. CBP confirm that there have been no cases of human trafficking/forced labor in the Hawaii longline fleet, disparaging allegations have damaged the reputation of the Hawaii fishery and the continued employment of these skilled fishermen in the fishery. CBP works with Hawaii longline vessel owners to document foreign crew prior to arrival, and has continued oversight of crew while employed in the fishery.

Hawaii longline vessel crew reviewing crew rights and grievance procedures in Honolulu Harbor (Photo: Jerry Saludez)
Cognizant of the important role these crewmen play in the fishery, HLA undertook an assessment of the risk of human trafficking and forced labor through an extensive program of internal investigations and crew interviews. While no evidence to support the allegations were found, HLA developed an employer Code of Conduct, a crew handbook including grievance procedures and a universal crew contract. These materials are all made available and translated in the native languages of crewmembers. Letters of Assurance are signed by crew, captains, and vessel owners acknowledging receipt of the handbook and individual understanding of Code of Conduct, contract provisions, and crew rights. HLA established a crew grievance mechanism with a designated process to follow and local numbers to call including consulates, local community contacts, CBP and other authorities. HLA also formed a "Crew Matters" committee comprised of local crew community contacts, Seafarers Ministry, medical service volunteers, vessel owners, and subject matter experts that meet quarterly.
The HLA Code of Conduct, universal contract, and associated materials are based on international law such as the Work in Fishing Convention 2007 (No. 188), International Labor Organization, and U.S. law including the Federal Acquisition Regulation, titled Ending Trafficking in Persons, as well as international and U.S. standards such as the Department of State's Responsible Sourcing Tool for the Seafood Industry.

Hawaii longline crew from Indonesia celebrating Eid al-Fitr holiday with Indonesian community in Honolulu Harbor (2019) (Photo: Cathy Swindell)
HLA agrees that additional actions by the U.S. government listed in the Dept. of State/Commerce report would help further prevent and respond to human trafficking abuses such as:
Develop a whole of government response to combating human trafficking in the seafood supply chain, both domestically and internationally.
Establish a subsidiary working group under the Maritime SAFE Act IUU Fishing Working Group with a focus on combating human trafficking, including forced labor, in the seafood industry.
Develop an integrated global governance response through strengthening the Food and Agriculture Organization (FAO), International Maritime Organization (IMO), and International Labor Organization (ILO) Joint Working Group on IUU Fishing and Other Related Matters.
Promote measures to combat human trafficking, including forced labor, in RFMOs.
Support development of FAO guidance for fish value chain actors on labor in fishing.
Strengthen existing efforts between NOAA and DHS/CBP to support CBP's efforts to block products caught or processed using forced labor from reaching U.S. markets.
Examine the implications of human trafficking, including forced labor, as a possible risk factor if, and when, additional species are considered for Seafood Import Monitoring Program (SIMP) list.
HLA also agrees that additional actions by the U.S. government listed in the Task Force report would further prevent and respond to human trafficking abuses including but not limited to:
That Congress extend civil forfeiture to vessels that are used to facilitate forced labor, consistent with international law.
That Congress enact legislation to authorize federal agencies to penalize employers found to have engaged in abusive practices.
That the Administration consider a legislative proposal to create access to a temporary worker visa program, including a prohibition on worker-paid recruitment fees, for fishing workers on U.S. vessels fishing only in international waters but entering U.S. ports (worker-paid recruitment fees are prohibited under HLA's Code of Conduct).
That Congress consider legislation that would require employers of U.S. fishing vessel workers to provide written contracts in a language the worker understands prior to the worker traveling to the point of embarkment (translated crew contracts are a key component of HLA's Code of Conduct and Crew Handbook).
That Congress consider legislation that would require U.S. fishing vessel operators to provide workers with "Know Your Rights" information, including information on grievance mechanisms, in a language workers can understand, subject to inspection by CBP (this is consistent with HLA's Code of Conduct and Crew Handbook).
That the U.S. Coast Guard will take steps to adopt a human trafficking screening tool for use at sea in order to strengthen its efforts to recognize indicators of human trafficking.
That in future potential bilateral and multilateral arrangements, including but not limited to maritime law enforcement agreements and RFMO measures or resolutions that may be negotiated, the Administration will explore opportunities to strengthen prohibitions against forced labor on fishing vessels and improve enforcement of any such prohibitions, including improving protections for potential human trafficking victims among crew of all fishing vessels.
That Congress consider legislation incorporating forced labor due diligence into the criteria for an expanded "trusted trader" program to imports from foreign fisheries.
That the Office of the U.S. Trade Representative (USTR) should negotiate future agreements to include a prohibition on the importation of goods produced by forced labor.
The U.S. government should continue to strengthen and coordinate its engagement with foreign governments on forced labor issues by strategically deploying a range of mechanisms to promote improved anti-trafficking efforts, including trade negotiations, customs enforcement, diplomacy, and law enforcement collaboration and training.
About HLA
The Hawaii Longline Association represents the Hawaii longline fishery, the largest food producing industry in the State of Hawaii. A major fishery of the United States, the industry is managed under federal regulations and does not fish in waters under the jurisdiction of the State of Hawaii. The fleet supplies highly monitored, fully traceable fresh, ice-chilled, premium quality fish to Hawaii and U.S. mainland markets. The Hawaii longline fishery is comprehensively managed and subject to high levels of monitoring and strict enforcement.
CB: Hawaii Longliners Take Action To Fight Poor Conditions And Human Trafficking